The only place for a coil spring is up Zebedee's arse
Posts: 2448

The Duches, being a expensive Bi++.. Lady... has the auto dipping, auto dimming, heated wing mirrors.
The driver's side one has now decided that being reflective was far too common and has changed colour to an unpleasant dog-streak brown.
Not wishing to replace the whole assembly (it's colour coded, too) I looked for a replacement piece of glass.


Holy Carp.

Posts: 781

I would not think they sell very many.

Posts: 8132

Get a plain glass one like us commoners......


Posts: 220

They’ve come down in price. At one stage, and this was many years ago, they were well over £300 a throw.

Posts: 218

Morat wrote:

The Duches, being a expensive Bi++.. Lady... has the auto dipping, auto dimming, heated wing mirrors.
The driver's side one has now decided that being reflective was far too common and has changed colour to an unpleasant dog-streak brown.
Not wishing to replace the whole assembly (it's colour coded, too) I looked for a replacement piece of glass.


Holy Carp.

After you have spent £212.99+shipping you aren't even guaranteed an intact mirror

"PLEASE NOTE: None of Paddock Spares' carriers will insure us for glass products. As a result all glass products are sent at the customers risk and no replacements can be sent if damaged. However, we do endeavour to pack everything as well as we possibly can and have VERY FEW breakages."

BTW I'm not sure that they can evade consumer protection legislation in this way.

Posts: 2448

I can't even see if they're heated, I'd hope so!

Posts: 8132

What I can't work out is what is the difference between CRD101240 and CRD101260, both described as Glass Assembly-Exterior Mirror RH Convex Electrochromatic Mirrors [ (V)YA430702 ], other than 260 is NLA from JLR but is available, and even more expensive, from LRDirect.

Posts: 656

Could one of the codes be for GCC/Arab countries?

The electrochromatic mirrors are very expensive regardless of brand/model ... I did read somewhere they are no longer produced for the RRP38, so anything you can actually get your hands on is the last of the last ...

Posts: 1228

Yeah, electrochromatic is expensive on any car.

It is nice to have, but on any car I've had it - once it fails (which it always does) it just gets replaced with plain heated glass. Occasionally with blue tint which does cut down on some glare at night.

Posts: 1141

Gilbertd wrote:

What I can't work out is what is the difference between CRD101240 and CRD101260, both described as Glass Assembly-Exterior Mirror RH Convex Electrochromatic Mirrors [ (V)YA430702 ], other than 260 is NLA from JLR but is available, and even more expensive, from LRDirect.

Microcat lists CRD101260 as being for LHD. It doesn't say RHD against the other one, but I'd guess thats the difference. Quite what the difference is I'm not too sure in actual use, but there must be some sort of difference? Given they are listed as Convex mirrors, I would hazard a guess that the view from them is angled somehow differently as it would be in a different position in relation to the drivers view?

Posts: 8132

Or it's for US spec ones and has a warning about things being closer than they look printed on it?

Posts: 1141

Its also marked as +GCC so does look like they are Gulf market vehicles, could well be the same about the warning being printed on it as well, no idea what the rules in that area of the world are on that sort of thing.

Posts: 2448

Well I'd have no problem with the warning (I've got it on my Jeep, and it makes me think of Jurassic Park) but a different focus/direction could be an issue.
Ah well, I've got more pressing issues like EAS valve block and rear bags to go at.
BUT, it was payday yesterday so I'd better get the bits :)

# To do
One line further down contains "0.4, 16.9". Quote it in full.

# Input
+++
Calculated relative energies of isomers, kcal/mol (gas phase, electronic energies; best shapes found)

O=C1CC[C@H]2CC[C@H]2O1 < CCC(C=O)CC=C=O < O=C=CCCCCC=O < O=C=CC[C@H]1CC[C@H]1O
0.0, 18.0 ± 0.4, 19.4 ± 0.4, 31.6 ± 0.4

C=C/C(C)=C1\CSCP1 < CC1=C(C)PCSC=C1 < C=C1PCSCC=C1C < C=C1P2CSCCC12C < C=C1PCS[C@H]2C[C@@]12C < C=PC(=C)/C(C)=C\CS
0.0, 1.7 ± 0.6, 3.5 ± 0.6, 8.4 ± 0.6, 9.7 ± 0.6, 19.9 ± 0.6

CC(=C=N)C(=O)N=C(C)C < CC(C)=NC(=O)C1=C(N)C1 < CC(C)=N/C(O)=C1\CC1=N < CC(C)=[NH+]/C([O-])=C1/CC1=N < CC(C)=N/C(O)=C1C=C/1N
0.0, 27.4 ± 0.7, 39.7 ± 0.7, 45.2 ± 0.7, 53.0 ± 0.7

CC(F)C(=N)CCC#N < C[C@@H](C#N)C(=N)[C@H](C)F < C[C@H](F)[C@]1(N)C[C@H]1C#N < CC(F)C(=N)CC=C=N
0.0, 2.1 ± 0.6, 10.9 ± 0.6, 26.8 ± 0.6

O=C1CC(CF)=NS1 < C=C1OSN=C1CF < O=C1CC1(CF)N=S
0.0, 28.2 ± 2.1, 68.6 ± 2.1

CCCC(O)C=O < CC(CO)CC=O < CC(C=O)CCO < C[C@H]1C[C@H](O)[C@@H]1O
0.0, 0.5 ± 0.3, 1.1 ± 0.3, 11.0 ± 0.3

Cc1nc(CNS)cs1 < CC1=N/C(=C/NS)CS1 < C=C1N=C(CNS)CS1 < C=C1[NH+]=C(CN[S-])CS1 < C=C1[N-]C(CNS)C=[S+]1
0.0, 12.3 ± 0.6, 18.3 ± 0.6, 48.5 ± 0.6, 70.4 ± 2.1

C=C1[C@H](O)[C@H](C)CC[C@H]1O < C=C(C=O)C(O)CCCC < C=C(C=O)[C@H](O)[C@H](C)CC < C=C[C@H](O)[C@H](C)CCC=O < C=C(O)C(=C)C(O)C(C)C
0.0, 11.4 ± 0.4, 12.5 ± 0.4, 14.2 ± 0.4, 16.9 ± 0.4

CC(P)C=O < C/C(P)=C/O < C/C=C/OP < C[C@H]1P[C@@H]1O < C[C@H]1O[C@@H]1P
0.0, 5.2 ± 0.3, 6.4 ± 0.3, 9.7 ± 0.3, 22.5 ± 0.3

C[C@@H](C(=N)N)[C@H](C)Cl < CC(=C(N)N)C(C)Cl < C/C(=C(/[NH-])[NH3+])C(C)Cl
0.0, 7.9 ± 0.6, 50.8 ± 0.6
+++

# Result
0.0, 11.4 ± 0.4, 12.5 ± 0.4, 14.2 ± 0.4, 16.9 ± 0.4